+++
Calculated reaction energies (gas phase, no zero-point energy; reactants and products apart; ±0.6 kcal/mol)

N#C/C=C\C#N.[N-]=[N+]=N
* N#C[C@@H]1N=NN[C@@H]1C#N, ΔE = -15.1 kcal/mol
* N#C/C=C\C(=N)N=[N+]=[N-], ΔE = -11.8 kcal/mol
* N#C/C=C\c1nn[nH]n1, ΔE = -28.3 kcal/mol
* N#CCC(C#N)N=[N+]=[N-], ΔE = -13.9 kcal/mol
* N#C[C@@H]1N[C@@H]1C#N.N#N, ΔE = -49.8 kcal/mol

C/C=N\CN=N.CPC1=C(C)S1
* CP[C@@]1([C@@H](C)/N=C/N=N)S[C@H]1C, ΔE = -51.8 kcal/mol


Computed reactions and their energies (gas phase, no zero-point energy; products apart; closed-shell steps only; machine-learned potential, ±3 kJ/mol)

{
  "reactant": "C=CC/C(C)=C(/C)C1(O)CC1",
  "reactions_kj_mol": [
    {
      "product": "C/C=C/C(C)=C(/C)C1(O)CC1",
      "reaction_energy": -23,
      "type": "[1,3] hydrogen shift"
    }
  ]
}

{
  "reactant": "C=C=NC(C)(O)OC=N",
  "reactions_kj_mol": [
    {
      "product": "C=C=NC(C)=O.NC=O",
      "reaction_energy": -28
    },
    {
      "product": "C=C(/N=C(\\C)O)NC=O",
      "reaction_energy": -134,
      "type": "[3,3] sigmatropic shift"
    },
    {
      "product": "CC#N.CC(=O)OC=N",
      "reaction_energy": -104
    },
    {
      "product": "C=C(O)OC=N.CC#N",
      "reaction_energy": 4
    }
  ]
}

{
  "reactant": "NCC(N)N(N)CCC(=O)F",
  "reactions_kj_mol": [
    {
      "product": "NCC(N)[NH+](N)C/C=C(\\[O-])F",
      "reaction_energy": 93,
      "type": "[1,3] hydrogen shift"
    },
    {
      "product": "N.NCC(N)/N=C/CC(=O)F",
      "reaction_energy": -47,
      "type": "loss of ammonia"
    },
    {
      "product": "NCC(N)N(N)CCF.[C-]#[O+]",
      "reaction_energy": 90,
      "type": "loss of carbon monoxide"
    }
  ]
}


[R]C=CC#N ([1,2] shift of a group): computed barriers against R (gas phase, electronic energies; closed-shell steps only; lowest routes found; ±1.5 kJ/mol)

R = cyano: N#C/C=C\C#N → [C-]#[N+]/C=C\C#N

| R | barrier (kJ/mol) | reaction energy (kJ/mol) |
|---|---|---|
| fluoromethyl | 246 | 95 |
| cyano | 248 | 91 |
| hydroxy | 249 | 102 |
| chloro | 250 | 96 |
| fluoro | 253 | 101 |
+++

Give each line before this that contains "CPC1".

C/C=N\CN=N.CPC1=C(C)S1

Analysis: The latest exposure of a cross-border attack tunnel made it clear to Hamas that it’s about to lose its most strategic weapon in Gaza; the alternative options considered by the terror organization include upgraded rockets, quadcopters armed with explosive charges, underwater tunnels and using car bombs to break through the obstacle being built by the IDF.
During Hamas’ preparations for its 30th anniversary celebrations, the organization’s leader in the Gaza Strip, Yahya Sinwar, disappeared. It was as if he had vanished from the face of the earth.
One would expect him to appear in public, present achievements and inflame the Palestinian street following US President Donald Trump’s recognition of Jerusalem as Israel’s capital, but the man and the group surrounding him were somewhere else. Until last Thursday afternoon, when Sinwar showed up on the stage at a mass rally in Gaza, facing 100,000 Hamas supporters.
Israeli officials took note of Sinwar’s temporary disappearance. No one can provide an explanation as to why the Hamas leader and his people vanished, and that is quite concerning. In the past, such unusual behavior pointed to a change of direction in the struggle, to an impending conflict.

Sinwar is not just a military leader. He is Hamas’ elected leader in the Gaza Strip, and essentially in the West Bank too. His absence from the public arena, just as he gets the opportunity to inflame the West Bank and gain power, is unnatural. His public in Gaza and the West Bank is being incited by the people he beat in the elections. He left the stage to the opposition, Khaled Mashal and his associates. Even Ismail Haniyeh, who replaced Mashal as head of the political bureau and who has almost zero political power, took control of the microphones.
Sinwar’s disappearance from the public spotlight began around the time of Trump’s announcement, on October 6. This kind of behavior, going to ground, is typical of a leadership preparing for an IDF offensive. They likely took into account that if Israeli citizens got killed as a result of rocket fire, Israel would use its heaviest deterrence weapon: A targeted assassination of the Hamas leadership in the strip.
At the moment, there is no substantial change in Hamas’ military moves. The organization evacuated its men from the frontline posts for fear of direct Israeli tank fire. Most of the rockets fired at Israel since Trump’s speech have been launched by Salafi organizations using locally-produced short-range rockets. It’s still unclear who launched the rocket that hit Sderot, and Hamas members may have been involved, but the organization doesn’t seem particularly happy with this wave of rocket fire.
On the one hand, Hamas is encouraging protests on the border fence and isn’t so strict about limiting rocket fire. On the other hand, the organization is still carrying out arrests among Salafi organizations. In any event, the smell of gunpowder is in the air. It’s enough that one incident gets out of control—whether a rocket kills someone or an Air Force strike diverts from its target—and the Hamas forces seeking to make use of the tunnels as long as they are effective will grow.
There is another possible explanation for this temporary “disappearance” of the Hamas leadership. Since the beginning of the year, the organization’s heads have been struggling with a key strategic issue: What should they do when Israel finds an effective response to the tunnel weapon?
Earlier this month, after Israel uncovered and neutralized a Hamas attack tunnel near Kibbutz Nirim, the matter became critical: Should they increase the pace of digging and try to infiltrate Israel even before the obstacle project is completed, or should they give up the attack tunnels and start investing in other capabilities that could go around the obstacle and present a new deterring threat to Israel?
The Hamas leaders are likely racking their brains together and holding urgent discussions on the Israeli solution, which is why they “vanished.” The obstacle includes sensors, and Hamas is trying to study the system and collect accurate intelligence on it.
Hamas got the message
In July-August, Israel began building the obstacle on six points along the border simultaneously. Hamas realized that the speed of the obstacle construction could leave the organization without cross-border tunnels by the end of 2018. Hamas, and Islamic Jihad, began devising plans to sabotage the work, but the sabotage attempts were thwarted by the IDF’s offensive and defensive activities.
The heads of Israel’s defense establishment warned Hamas, both covertly and publicly, no to disrupt the work conducted on Israeli territory. At the same time, the other side saw military forces deploying opposite the Gaza fence and heard manned and unmanned aerial vehicles flying over its head throughout many hours of the day. On November 30, Islamic Jihad launched a failed attempt to sabotage the work in an alleged attempt to avenge the killing of 12 of its people in a tunnel demolished by the IDF a month earlier. In general, however, the Gaza factions got the message.

The realization that they were about to lose their main strategic weapon hit the strip’s terror organizations when the two tunnels—Hamas and the Islamic Jihad’s—were destroyed. The reports that IDF Chief of Staff Gadi Eisenkot had ordered the army to destroy all cross-border tunnels by the end of 2018 made them realize that Eisenkot holds a solution allowing him to issue such an order. If they fail to do something about it soon, another tunnel will be destroyed every few weeks.
This realization came as a major blow to Hamas, as most of its military wing’s budget had been invested in the tunnel project. The excavation of a 2-3-kilometer-long attack tunnel took two-to-five years, depending on the type of land and resources. The cost of building one tunnel was NIS 10-15 million, depending on its length. In Gazan terms, that’s a lot of money. More than 30 cross-border tunnels in different construction stages were uncovered during Operation Protective Edge. As a result, the Iranians’ entire annual security aide to Hamas in Gaza—$60 million—went down the drain.
To construct an attack tunnel, the Gaza groups need to build a concrete plant, buy huge amounts of cement, transport the materials and evacuate the sand on railway cars, rent buildings from which the tunnel comes out of and purchase large air-conditioning and electricity systems. Some of the tunnels have elevators, which lead the militants dozens of meters underground. Some allow an infiltration with motorcycles, so they must be wide.
The tunnel diggers work three different shifts, and their salaries are relatively high compared to the average wage in Gaza, due to the dangerous nature of the job. While a government worker in the strip earns about NIS 1,800 a month, a tunnel digger could earn double. Dozens of people have already been killed and hundreds have been injured during the digs, and the terror organizations pay huge sums in damages to their families.
Israel’s citizens are naturally focusing on the attack tunnels, but Hamas is equally concerned—and perhaps even more concerned—about the future of the internal tunnels located dozens of kilometres under the strip, which serve as the heart of the military wing’s defense plan against a possible Israeli occupation of Gaza.
These are the tunnels that connect the fronts, it’s where the commands are located, where the military force goes to take cover during airstrikes, where some of the rockets are launched from, where the fighters will burst out of to attack Israeli forces and kidnap soldiers during a ground invasion (that’s how Hadar Goldin’s body was taken in Operation Protective Edge). If Israel has the ability to detect a tunnel, map it and destroy it, these tunnels will also be threatened in the event of a ground operation.
Israel, however, isn’t quick to rejoice about the technological achievements and the abilities developed against the tunnels, perhaps so as not to jinx it or because the enemy could be hiding another trick up his sleeve. And most importantly, Israel doesn’t want to encourage Hamas to make decisions that will make the organization stop playing by the rules. The anti-tunnel systems are still in an evolutionary development process, Israeli officials say cautiously, but the direction seems promising.
What next?
With its entire military worldview collapsing, Hamas is at a crossroad: What next? This has been the worst year in the organization’s history. Not only is it beginning to lose the tunnels as a weapon, but the Shin Bet has clipped its wings in the West Bank and prevented a significant terror attack, despite the incitement and funds flowing into the strip from Turkey and the Gulf emirates.
In the first 11 months of the year, the Shin Bet thwarted 130 Hamas cells in the West Bank. Earlier this month, it was cleared for publication that Israel had foiled a plan to kidnap a soldier during the holiday of Hanukkah. The incitement coming out of Gaza, which is aimed at encouraging lone-wolf terrorists, is being curbed by the IDF and Shin Bet as well. Every week, 25 to 30 lone-wolf attacks are thwarted.

In the five days after Trump’s announcement, the number of attacks spiked to more than 90 incidents of different types: Molotov cocktails, arson, shooting, stabbing, rockets and explosive devices. Nevertheless, the Israeli society continued its normal life. As far as Hamas is concerned, that’s a failure. Hamas will likely try to carry out major attacks in honor of its 30th anniversary celebrations, but its attempts to build a significant infrastructure in the West Bank have failed.
The Israeli race against the tunnels is about to end. The next threat from the strip is waiting around the corner. Hamas doesn’t have many options for getting around the Israeli obstacle after the tunnel era. If Gaza is a reflection of what Hezbollah is doing, we should examine what the Lebanese terror organization did during the fighting in Syria.
One of the ways to get around an obstacle is a remote-piloted vehicle, or the technological hit adopted by all armies of the world: Quadcopters. In the war in Syria, Hezbollah used armed quadcopters that carry explosives and release them above a certain target or crash into it, while a camera allows the operator to choose the target and direct the quadcopter to it. A quadcopter can be operated by any child, and the advancements allowing quadcopters to carry weapons keep improving.
And not just Hezbollah. The Islamic State, for example, used armed quadcopters against the Iraqi army in Mosul. Every few minutes, they released three or four quadcopters that exploded in certain points. If this technique is copied to the strip, and explosive quadcopters start falling on Israeli communities or traffic routes every few minutes, it will sow panic among the residents. Hamas is already making a major effort to smuggle quadcopters into the strip, the UAVs and the RPVs destroyed in Operation Protective Edge are much more complicated and difficult to smuggle.
The quadcopter is hard to detect and intercept, as its radar profile is similar to that of a stealth aircraft, but there already are solutions for that in the world. If and when the IDF is forced to deal with quadcopters, Israel’s defense industries will likely be waiting with reasonable solutions.
Larger quadcopters, which could carry a human being, are already being developed in the world, by the way. These developments are aimed, first and foremost, at solving transportation problems, but the option of using them for military purposes—transferring an armed person from one place to another and evading an obstacle—is coming up.
Another option Hamas can focus on is known as “the underwater tunnel,” secretly crossing the sea. In December 2016, flight engineer Mohammad al-Zawari was assassinated in Tunisia. He was hailed as the father of Hamas’ drone program, but the eulogies published in the Arab press after his death mentioned his developments in the underwater field as well, like manned and unmanned midget submarines.
Hamas’ naval force keeps developing. One of the main targets bombed by the IAF in Gaza in recent days was one of the naval force’s equipment warehouses. At the same time, Hamas is focusing its efforts on smuggling naval fighting equipment to the strip. The Israeli response to this option lies both in the Navy’s offensive abilities and in defensive areas, like deploying sensors along the shore and in the sea to try to locate vessels, swimmers and divers who would try to reach Israel’s shores to try to carry out a massacre.
Another possibility is an attempt to forcibly break through the obstacle being built by the IDF. Even if there are no intelligence warnings to that end, the IDF must be prepared for such a situation. We have already seen Hamas attacks in the southern strip and ISIS attacks from Sinai aimed at breaking through the border and forcibly infiltrating Israel. A car bomb or truck bomb explode on the obstacle, one force widens the breach and another force enters Israel. There’s no doubt that Hamas’ special Nokhba forces have been practicing such operations with different vehicles, including motorcycles. A surprise operation of this kind could be effective. The IDF, we are told, is capable of dealing with this option through look outs and the use of fire.
And there also is the developing cyber warfare in the strip.
We may also assume that Hamas has other surprises in store, not to mention the means it already possesses, like antitank missiles, rockets with particularly heavy warheads, which could infiltrate fortified buildings in the Gaza border area, and long-range missiles threatening central Israel.
Israel is trying to lower the flames. In a recent visit to Sderot, Defense Minister Avigdor Lieberman left the impression he is interested in a moderate response to the rocket fire, which won’t lead to escalation. But the political-economic distress Hamas may experience if the reconciliation process fails, and the loss of its security assets, could push Sinwar and his people into a corner, and their only way out would be another round of hostilities against Israel. So the recent drizzle of rockets in the Gaza border could mean much more than simply an act of blowing off steam by Salafi organizations.
As reported by Ynetnews